# Data
<<<
Calculated relative energies of isomers, kJ/mol (electronic energies, gas phase; best shapes found; ±3 kJ/mol)

CCC(=O)C(C)(C)C(N)=O  0
CC1(C)C(=O)CCC1(N)O  35
CCC(=O)C(C)(C)C(=N)O  65
CC1(C)C(O)=CCC1(N)O  86
CC(C)=C(O)CCC(=N)O  94
CC(C)C(N)(O)CC=C=O  134

N/N=C(/NO)SC#CCl  0
ONC1[N-]NC(Cl)=C=[S+]1  16
N=NC(NO)SC#CCl  43
[NH2+]=NC(N[O-])SC#CCl  119
>>>

# Task
One line further up contains "CCC(=O)C(C)(C)C(=N)O". Quote it in full.

# Answer
CCC(=O)C(C)(C)C(=N)O  65

Friday, August 31, 2007

Guys and Dolls

C/O of Pajiba's current five freebies here are mine! The ladies I'd love to be and the men I'd love to love, *sigh*...

1)Audrey Hepburn: Do I really need to justify this one? What girl doesn't want to be Audrey Hepburn, grace, class, beauty, intelligence, not to mention a great acting talent (she was brilliant in the children's hour)I dare you to find an actress in Hollywood today that can even come close to Audrey.

2)Marlon Brando: Marlon Brando > Laurence Olivier (on film anyway). His performances in On the waterfront and Juilus Caesar made me a believer, and damn was he ever fine!

3)Grace Kelley: Are you kidding me? who the hell doesn't want to be a famous movie star AND a princess

4)James Dean: Handsome, talented, the bad boy... uh YES PLEASE!!!!!!!!!! Too fast to live to young to die

5)Ingrid Bergman: She was a timeless beauty, elegant and talented, oh why, oh why was I not born Ingrid Bergman?

Monday, August 27, 2007

Don't look back, you can never look back

This labour day is the first labour day in about 4 years that I will be spending it with my parents, out in the Canadian wild somewhere, full of townsfolk, bonfires, and lakes. So all I described in the previous post will be experienced once again.

I realized days before, that I haven't been out of the city in ages, and that spending a long weekend with my parents would and could be a good thing. I'm getting older now and I'm no longer just their child anymore and they're no longer just my parents, I want a good adult relationship with my parents. The waves of the after shock of my teenage "rebellion", are getting weaker and weaker, and they're realizing that I'm not the baby anymore, so I just wanted to be able to have a good time with my parents, something which many people can't even fathom. I don't have anybody in the city that I can really spend time with this long weekend, so why not tag along with my parents, where the trip is paid for, and I get to swim in a natural body of water (which I've been longing to do since June).

It should be good clean fun (in the words of my mother)

Saturday, August 25, 2007

House by the sea

So I'm currently listening to Iron & Wine (AKA Sam Beam) and can I say how listening to them (er him) feels like home; like warm honey; like summer road trips where the sun is setting, your window is rolled down and the warm wind is blowing through your hair.

Iron & Wine sounds like all the best things in life!

Iron & Wine is my soundtrack for this school year; when I'm in those libraries that are so quiet its deafening, I'll turn on my ipod and instantly be transported to the summer of 1995, in the back of the car drifting off to sleep dreaming of trees, cool lakes, and fire pits.

I didn't know it at the time but those family road trips were the best times of my life (so far) its going to be very hard for anyone to usurp my family and our good times in the Canadian wild, and Iron & Wine brings me back to those innocent times.

Iron & Wine is! Just is!

Thursday, August 23, 2007

An Update

So today is my former manager's goodbye/baby shower party thing. I've never gone on any staff outings with this job before, so it should be interesting. Why? Well not only do we come from all walks of life but also we're aged 17-50something AND there are certain people I work with that I ummm err I think are totally disgusting (ok, really its just one person) and hate being around them even in the work place so being out in public, basically voluntarily, is going to be VERY interesting...

I think I'm definitely an Anthropologist because sometimes when I look at the situations people get themselves into I know the exact outcome, and when the outcome is exactly how I predicted it, I'm no longer, I think its clear I'm the next Dr. Phil!

PS Sometimes boys are stupid, and they fall for it every time; hook, line and silly, they're just going to end up being gutted and filleted, if they only new (you love the fishing metaphor, don't you?)

Saturday, August 18, 2007

I danced to all your folk and soul, I danced to all your fucking soul

"Sailing on a silver ship out to the open lonely and realizing that our friendship's been broken and the funny thing to me is how quickly it slips away and leaves you thinking of the things that were never spoken and you know loving me is not enough and I know future is as future does"

100% damn sure

Tuesday, August 14, 2007

Puck Bunny

I don't know if it has anything to do with the hockey culture up here in Canada or what but hockey players are damn fine!!!! I mean there are some hockey players that are hot PERIOD, NO MATTER WHAT (i.e. Vincent Lecavalier, above)!!! And then there are others that make me wonder, that if they were any Joe on the street, would I turn my head? would I quiver? would I fantasize? would I name our brood of 7 (yet to be born) children? would I write Mrs. Nicole Comrie on all my notebooks way back in 2001? WOULD I??? Now its Sidney Crosby; Sid the Kid, the next great one, the boy wonder, the messiah of hockey,etc. etc.

I haven't thought much about Sidney Crosby, I mean I know he's a great hockey player, the highest goal scorer of this past season, maybe he could save hockey...maybe, whatever saving hockey means(???). I never used to think he was OMG SO HOT, like I did/do Lecavalier(sigh). I remember just being angry at the hockey community for being assholes and putting so much pressure on this, well, kid (we're the same age you know!). And thus I boycotted the 'Crosby is the next great one' train, because if he were to crash and burn I wouldn't be responsible. So there hasn't been any Sidney Crosby on my Puck Bunny radar...that is until May of this year.

I was sitting in the 50s style dinner with a group of friends, eating grilled cheese, drinking my milkshake, and listening to Bobby Vinton. There were TVs all over the place, and its playoff season, and its Canada so of course hockey was on. All I remember is that I wanted Anaheim to win and they didn't (The mighty ducks movies defined my childhood and our street hockey games, so it meant something), so I look up at the television and who do I see? The hottest French Canadian since le bonhomme de neige, mon ami Vincent Lecavalier. I was completely mesmerized because he was in a suit and his hair was combed and he was so damn HOT! Then came Sidney Crosby, oh my god Sidney Crosby! He was also in a suit, his hair was also combed, and fuck he was DA-UM FIONE!!!!!!!! Not only did he meet everyone's expectations but her surpassed them! He brought the Pinguinos to the playoffs, he was the highest goal scorer of the season, he was also apparently a bitch and dived all the time, BUT his hair was combed and he was in a suit, and he was looking FIONE!

So now that Sidney is hot (in a typical but awkward hockey player sort of way, and has the most nervous laugh LIKE EVER, and his voice is so soothing in that typical canuck accent sort of way, he has a great strong hockey player body, that could lift me up and throw me around if he wanted to, and I'm convinced he's good in bed!) its Sidney all the time, its Sidney Patrick Crosby in my dreams, sigh! Our birthdays are 3 weeks apart! bet'cha didn't know that!

BUT back to my original point, not even if he weren't "Sid the kid", what if he was just some dude from Nova Scotia, who didn't play hockey, like at all, (because I get turned on by even house league players, ugh I'm so affected by my environment...) would I still find him hot? would I still want to get it on? I mean he's attractive in his own right, I just ignored him because of the pressure that was put on him, but now that I know success comes easy to Sidney, I can pay attention to him BUT what if he were successful at school or something normal, would I still want his lips to be everywhere (is that too much information?)???

Oh, these tough philosophical questions that I must wrestle...

Did I mention bitch is 20 and has like ZERO neck, LOVE IT!!!!!!

PS I saw my friend's boyfriend on the train the other day, I know who he is (b/c of facebook) but he doesn't know who I am anyways DUDE was totally checking me out, wtf is that all about, whatevs, I'm sure it was nothing...err NOT

Tuesday, August 07, 2007

Armchair Philosopher

I was watching this documentary yesterday called, White Light, Black Rain: The Destruction of Hiroshima and Nagasaki, and it was so hard to watch. It made me so angry and so incredibly sad. Whatever your thoughts about the attacks on Pearly Harbor, you can't deny that nuking two cities filled with civilians just wasn't the proper reaction for attacking a military base; the rules of war just disappeared that day. The footage in this documentary was disturbing, to put it lightly, innocent men, women, and children, with charred faces and bodies, some lost their entire faces their skin just melted over the mouths, noses, and eyes. One boy's mouth was just eaten away, all you saw was a hole in his face and teeth peering out. One lady told of how her father cut her face off because it was black, so he took a knife,cut around her face and just peeled it off. Gruesome stuff I know, but these things you have to know, we need to stop fooling ourselves into thinking the world is this shiny happy beacon of light pulsing throughout the universe, quite the contrary actually!

After watching the heartbreaking documentary, I thought to myself: "Maybe the Decepticons should have won..."